Move plugin's subtask help mechanism to the help ns.

This commit is contained in:
Colin Jones 2010-10-26 22:36:57 -05:00
parent bd3675b3aa
commit 053761774b
4 changed files with 78 additions and 45 deletions

View file

@ -1,6 +1,7 @@
"Display a list of tasks or help for a given task."
(:use [leiningen.util.ns :only [namespaces-matching]]))
(:use [leiningen.util.ns :only [namespaces-matching]])
(:require [clojure.string :as string]))
(def tasks (->> (namespaces-matching "leiningen")
(filter #(re-find #"^leiningen\.(?!core|util)[^\.]+$" (name %)))
@ -11,17 +12,59 @@
(for [args (or (:help-arglists (meta task)) (:arglists (meta task)))]
(vec (remove #(= 'project %) args))))
(def help-padding 3)
(defn- formatted-docstring [command docstring padding]
(apply str
(apply str
(cons \newline (repeat (+ padding (count command)) \space)))}
(defn- formatted-help [command docstring longest-key-length]
(let [padding (+ longest-key-length help-padding (- (count command)))]
(format (str "%1s" (apply str (repeat padding " ")) "%2s")
(formatted-docstring command docstring padding))))
(defn- get-subtasks-and-docstrings-for [task]
(let [task-ns (symbol (str "leiningen." task))
task (ns-resolve task-ns (symbol task))]
(into {}
(fn [subtask]
(let [m (meta subtask)]
[(str (:name m)) (:doc m)]))
(:subtasks (meta task))))))
(defn subtask-help-for
(let [subtasks (get-subtasks-and-docstrings-for task-name)]
(if (empty? subtasks)
(let [longest-key-length (apply max (map count (keys subtasks)))
task-ns (doto (symbol (str "leiningen." task-name)) require)
task (ns-resolve task-ns (symbol task-name))
help-fn (ns-resolve task-ns 'help)]
(concat ["\n\nSubtasks available:"]
(for [[subtask doc] subtasks]
(formatted-help subtask doc longest-key-length))))))))
(defn help-for
"Help for a task is stored in its docstring, or if that's not present
in its namespace."
(let [task-ns (doto (symbol (str "leiningen." task)) require)
task (ns-resolve task-ns (symbol task))
(let [task-ns (doto (symbol (str "leiningen." task-name)) require)
task (ns-resolve task-ns (symbol task-name))
help-fn (ns-resolve task-ns 'help)]
(str "Arguments: " (pr-str (get-arglists task)) "\n"
(or (and help-fn (help-fn))
(:doc (meta task))
(:doc (meta (find-ns task-ns)))))))
(:doc (meta (find-ns task-ns))))
(subtask-help-for task-name))))
;; affected by clojure ticket #130: bug of AOT'd namespaces losing metadata
(defn help-summary-for [task-ns]

View file

@ -8,7 +8,7 @@
[ :only (file)])
(:require [leiningen.install]
[clojure.string :as string])
(:import [ ZipOutputStream]
[ File FileOutputStream]))
@ -20,6 +20,7 @@
(defn extract-name-and-group [project-name]
((juxt name namespace) (symbol project-name)))
;; TODO: extract shared behavior between this and the install task
(defn install
"Download, package, and install plugin jarfile into
@ -53,47 +54,15 @@ Syntax: lein plugin uninstall GROUP/ARTIFACT-ID VERSION"
(.delete (file plugins-path
(plugin-standalone-filename group name version)))))
;; TODO: move subtask documentation support to help namespace.
(defn- formatted-docstring [command docstring padding]
(apply str
(apply str (cons
(repeat (+ padding (count command)) " ")))}
(def help-padding 3)
(defn- formatted-help [command docstring longest-key-length]
(let [padding (+ longest-key-length help-padding (- (count command)))]
(format (str "%1s" (apply str (repeat padding " ")) "%2s")
(formatted-docstring command docstring padding))))
(declare help)
(defn- get-help-map []
(into {}
(fn [subtask]
[(str (:name (meta subtask))) (:doc (meta subtask))])
[#'help #'install #'uninstall])))
(defn help []
(let [help-map (get-help-map)
longest-key-length (apply max (map count (keys help-map)))]
(string/join "\n" (concat
["Manage user-level plugins.\n"
"Subtasks available:\n"]
(for [[subtask doc] help-map]
(formatted-help subtask doc longest-key-length))))))
(defn ^{:help-arglists '([subtask project-name version])} plugin
([] (println (help)))
(defn ^{:doc "Manage user-level plugins."
:help-arglists '([subtask project-name version])
:subtasks [#'install #'uninstall]}
([] (println ( "plugin")))
([_] (plugin))
([_ _] (plugin))
([subtask project-name version]
(case subtask
"install" (install project-name version)
"uninstall" (uninstall project-name version)

test/test_help.clj Normal file
View file

@ -0,0 +1,6 @@
(ns test-help
(:use []
(deftest basic-test
(is (= "" "")))

View file

@ -14,6 +14,21 @@
(is (= (extract-name-and-group "tehname")
["tehname" nil])))
(deftest test-help
(is (= "Arguments: ([subtask project-name version])
Manage user-level plugins.
Subtasks available:
install Download, package, and install plugin jarfile into
Syntax: lein plugin install GROUP/ARTIFACT-ID VERSION
You can use the same syntax here as when listing Leiningen
uninstall Delete the plugin jarfile
Syntax: lein plugin uninstall GROUP/ARTIFACT-ID VERSION\n"
(with-out-str (plugin "help")))))
;; TODO: figure out a clever way to actually test instaling
;; (deftest test-install
;; (install "lein-plugin" "0.1.0")

[Task]
Count the lines further on that hold "energy".

[Data]
=====
Computed reactions, easiest found (gas phase, no zero-point energy; relative to separate molecules; closed-shell steps only; from a machine-learned potential, ±0.9 kcal/mol)

Reactions of N=C[C@@H]1[C@@H]2O[C@H]12.SC1=NCNO1

| product | barrier (kcal/mol) | reaction energy (kcal/mol) | kind |
|---|---|---|---|
| N[C@H]([C@H]1[C@H]2O[C@H]21)[C@]1(S)N=CNO1 | 42.9 | -19.6 | addition |
=====

[Answer]
2